**Material**
=====
Isomers by computed energy, eV (electronic energies, gas phase; best shapes found; ±0.02 eV)

C=C(CSC)C(C)=S < CSC/C=C\C(C)=S < CSCC1=CC1(C)S
0.00, 0.10, 1.48
=====

**Request**
Copy the lines above from the one with "0.00, 0.10," on.

**Reply**
0.00, 0.10, 1.48

PCUR podcasts are here!

Whether you read PCUR from your laptop or from your phone, neither option is particularly useful when you’re on the go. Why? Reading and walking usually don’t mix. But listening and walking go hand in hand, which you probably know from blasting your playlist on the way to class. PCUR wants a spot on that morning playlist: We’ve just launched our very own podcasts, perfect for those times when reading isn’t an option. Listening to our brief, informal conversations will start your day on a good note.

Check out the first podcast now – it’s an interview with a Rutgers Psychology major turned Master’s candidate in K-6 education, who happens to be my sister.  How did independent work influence her journey? Listen below to find out.


— Melissa Parnagian, Chief Correspondent

Getting that On-Campus Feeling (and that Research Advice)

With banners raised and schedules posted, it’s safe to say Princeton is ready for another school year. But how do you know when you’re ready – when getting (back) to campus finally feels like being on campus?

This little guy counts as another important sign that you're back in the Orange Bubble.
This little guy counts as another important sign that you’re back in the Orange Bubble.

For returning students and first-timers alike, this transition is hard to verbalize. Maybe it occurs when you hug your family goodbye. Maybe it’s when you empty your last suitcase. Or maybe it’s when you organize everything from that suitcase – pillows neatly thrown on the bed, pictures of summer adventures hung with wall-safe tape. The 2015-2016 school year couldn’t begin without these moments…but I don’t think any of them bring that being-on-campus feeling. I actually think all of them do: Being here is a collection of moments that somehow combine to make sense.

At PCUR, we’re all about making sensible combinations from smaller parts. In our own research, we analyze data from engineering, humanities, social sciences, and natural sciences to reach coherent conclusions. In our blogs, we filter through rumors about the research process to share universal truths – and universal pitfalls – that we’ve learned from experience. As students ourselves, we know what you’re feeling. We’ve felt it. We’re currently feeling it as the fall semester gets underway. Our goal is to make research less stressful and more exciting, which is why we hope you’ll to subscribe to our research-related musings (using the box at the top right). If each PCUR post is a moment, then the overall blog is a collection to guide you through independent work. Continue reading Getting that On-Campus Feeling (and that Research Advice)

Looking Back and Looking Ahead

I recently met a professor who said he finds Princeton especially interesting this time of year because, all of a sudden, people are constantly “constructing things” across campus. Teams of facilities workers string cables from buildings. They drive fences into the ground. They erect massive tents and lay dance floors and stages underneath.

Farewell for the summer from the Princeton Correspondents on Undergraduate Research!
Farewell for the summer from the Princeton Correspondents on Undergraduate Research!

Yes, Reunions and Graduation are a few short days away. Strangely, it seems that while students are winding down—finishing exams, heading off to summer programs or perhaps beach trips for “dead week”—the university undertakes elaborate, if temporary, projects in preparation for the pomp and circumstance of late May and early June.

With the start of summer, there will be a respite in our blogging work at PCUR. But before we “sign off,” it’s worth taking a glance back at correspondents’ contributions. This year, the blog’s first, our team of students has shared experiences and insights of both depth and breadth. They offered tips on making your way through the writing process and enumerated the dos and don’ts for drafting funding proposals or completing IRB applications. They interviewed students about senior thesis projects. They proposed creative strategies for choosing a major or getting started on a new project. We even got the chance to hear from a correspondent during her semester abroad about how to continue developing research skills at a new institution. Continue reading Looking Back and Looking Ahead

Join PCUR: Five Reasons to Become a Correspondent

One arch for each reason, courtesy of Whitman College.

As PCUR’s inaugural year comes to a close, we have good news and better news. The good news is we’ll keep blogging next year, to help guide you with our personal research stories.  We’re excited to continue advising you from draft to deadline.

The better news is we’re looking for new members – and since anybody is welcome to apply, you must be excited, too. Why should you submit an application to join us next year?  Here are five of infinity reasons to that effect:

  1. You’re reading this blog

If you clicked on a link about undergraduate research, then research is obviously on your mind. And since you’re still reading, you must have spare time to think about independent work. Interest + time = great PCUR posts.

  1. You’ve had (any) research experience

Whether analyzing specimens in the field, collecting data online, or writing a term paper, you’ve learned from participating in a research project.   Your insights could help someone get to or get through a particular stage of independent work – and we’d love to know how. Continue reading Join PCUR: Five Reasons to Become a Correspondent

Introducing the PCUR Blog!

PCUR word cloud

It is my pleasure to introduce you to the Princeton Correspondents on Undergraduate Research! The PCURs are a team of six undergraduate correspondents, from across class years and disciplines, working on research ranging from independent projects to senior theses. Here on this blog, they will share their experiences and insights.

Yet the stories they tell will extend beyond their specific projects. While research varies depending on subject matter, methodology, and discipline, there is at least one common thread tying the process together: it is not a linear path. We begin with a question; we set out on a quest to answer it. Soon enough, we find ourselves navigating sharp turns, unexpected detours, roundabouts, and even dead ends.

This non-linear journey makes the research process more exciting and enriching. And so as these young scholars reflect on the ups and downs of their research, we can all learn something, whether we are fellow students, advisers, or members of the Princeton or global community.

Without further ado, the Princeton Correspondents on Undergraduate Research welcome you aboard!

– Isabelle Laurenzi, Chief Correspondent